Former Governor and Senator from New Jersey and head of the now-bankrupt MF global, Jon Corzine recently sat down with me for an exclusive interview. Among the topics of conversation: How could MF Global have gone bankrupt? Were no lessons learned from the 2008 financial meltdown? As we walked down Broadway on a brisk December afternoon we stopped by a hot dog vendor.
JC: Two dogs please.
MI: Put relish on mine.
JC: Two dogs, one with relish. [Receives hot dogs from vendor.] Thank you.
MI: As I was saying many people wonder how MF Global could go bankrupt.
JC: It’s a complicated process.
MI: Where’s my hot dog?
JC: What?
MI: You asked for two hot dogs. He gave you two hot dogs. Where’s mine? Did you eat my hot dog?
JC: I have no idea where your hot dog went. I honestly, sincerely have no idea where it went.
MI: You ate my hot dog!
JC: I an neither confirm or deny this. All I know for sure is it’s gone.
Pasted in at this point: numbers from a calculation
+++
Easiest reactions found, calculated (gas phase, electronic energies; reactants and products apart; closed-shell steps only; from a machine-learned potential)

CNC1(C)PC1=O
- C/[NH+]=C(\C)C([O-])=P: Ea = 13 ± 2 kJ/mol   reaction energy -41 ± 2 kJ/mol  (ring opening)
- CNC(C)=P.[C-]#[O+]: Ea = 98 ± 2 kJ/mol   reaction energy -75 ± 2 kJ/mol  (retro-[2+1] cycloaddition)
- CNC(=P)C(C)=O: Ea = 214 ± 2 kJ/mol   reaction energy -112 ± 2 kJ/mol


NCPCCC(N)CNN
- N.N=CC(N)CCPCN: Ea = 302 ± 9 kJ/mol   reaction energy -53 ± 3 kJ/mol  (loss of ammonia)
- N.NCPC/C=C/CNN: Ea = 305 ± 3 kJ/mol   reaction energy 66 ± 3 kJ/mol  (loss of ammonia)


CC(C)=CC(C)(F)S
- CC(=S)C=C(C)C.F: Ea = 182 ± 2 kJ/mol   reaction energy 36 ± 2 kJ/mol  (loss of hydrogen fluoride)
- C=C(C)/C=C(/C)F.S: Ea = 211 ± 2 kJ/mol   reaction energy 73 ± 2 kJ/mol  (loss of hydrogen sulfide)
- C=C(S)C=C(C)C.F: Ea = 216 ± 3 kJ/mol   reaction energy 52 ± 2 kJ/mol  (loss of hydrogen fluoride)
- CC(C)[C@@H]1S[C@]1(C)F: Ea = 236 ± 2 kJ/mol   reaction energy -15 ± 2 kJ/mol
- CC(C)=C=C(C)S.F: Ea = 263 ± 2 kJ/mol   reaction energy 100 ± 2 kJ/mol  (loss of hydrogen fluoride)


COCOCOCN(N)CO
- C=O.COCOCOCNN: Ea = 205 ± 3 kJ/mol   reaction energy 98 ± 3 kJ/mol  (loss of formaldehyde)
- COCOCOCN([NH3+])[CH-]O: Ea = 314 ± 3 kJ/mol   reaction energy 309 ± 3 kJ/mol  ([1,3] hydrogen shift)
- C1COCO1.NN(CO)CO: Ea = 401 ± 3 kJ/mol   reaction energy -13 ± 3 kJ/mol


C=CSC(=O)Br.CBC#CF
- CB(C#CF)CCSC(=O)Br: Ea = 15 ± 3 kJ/mol   reaction energy -140 ± 3 kJ/mol  (addition)
- CB=C=C(F)CCSC(=O)Br: Ea = 97 ± 3 kJ/mol   reaction energy -150 ± 3 kJ/mol  (addition)
- C=CSC(O)(Br)C(F)=C=BC: Ea = 161 ± 3 kJ/mol   reaction energy -37 ± 3 kJ/mol  (addition)


CO/C(=N/C=N)C(O)Cl
- COC(/N=C\N)=C(\O)Cl: Ea = 143 ± 3 kJ/mol   reaction energy 36 ± 3 kJ/mol  ([1,5] hydrogen shift)
- CO/C(C=O)=N/C=N.Cl: Ea = 176 ± 3 kJ/mol   reaction energy 59 ± 3 kJ/mol  (loss of hydrogen chloride)
- COC(=C\O)/N=C\NCl: Ea = 214 ± 9 kJ/mol   reaction energy 182 ± 3 kJ/mol  ([1,5] shift of a group)
- CO/C(=C\O)N=C=N.Cl: Ea = 219 ± 3 kJ/mol   reaction energy 98 ± 3 kJ/mol  (loss of hydrogen chloride)
- CN(C=N)C(=O)C(O)Cl: Ea = 224 ± 3 kJ/mol   reaction energy -82 ± 3 kJ/mol  ([1,3] shift of a group)
+++
MI: I’m sorry. I guess I’m just being jumpy, what with the economy and all. But that brings me back to my original question. What happened at MF Global? It is now estimated that over one billion dollars is missing. How can one billion go missing?
JC: Well, let me just postulate. And without saying this happened. Let’s say a beloved ex- senator and governor had an addiction to gambling. He might take a gamble on say, European debt. Buying up tons of European debt on little to no margin. Or let’s say a beloved ex- senator and governor took a couple million down to the track and bet on a 100 to 1 long shot. Well, these things happen don’t they? And obviously any missing money that results would be the fault of congressional Republicans.
MI: Oh come on. You don’t obviously expect the public to – hey, what the?
JC: What’s wrong?
MI: My wallet. My wallet is missing. Did you take my wallet?
Calculated reaction path (electronic energies, gas phase; ±0.5 kcal/mol)

CSC1C=C1 → C1=CC1.C=S

Reactant (Å):
C -0.97 0.21 -1.68
S 0.56 -0.55 -1.11
C 0.69 0.25 0.49
C 1.30 -0.48 1.64
C 0.02 -0.31 1.71
H -1.79 -0.04 -1.01
H -0.87 1.29 -1.76
H -1.18 -0.20 -2.67
H 0.84 1.33 0.41
H 2.21 -0.87 2.05
H -0.92 -0.45 2.21

Transition state (Å), 41 kcal/mol above it:
C -0.87 -0.07 -1.47
S 0.81 -0.01 -1.48
C 0.97 0.56 0.38
C 0.94 -0.57 1.20
C -0.29 0.07 1.05
H -0.98 -0.29 0.12
H -1.43 0.85 -1.50
H -1.35 -0.95 -1.87
H 1.51 1.49 0.49
H 1.48 -1.43 1.54
H -0.90 0.53 1.82

Product (Å), at +27 kcal/mol:
C -0.62 -0.15 -2.81
S 0.81 -0.22 -2.08
C 0.78 0.71 1.22
C 0.92 -0.49 1.66
C -0.45 0.11 1.85
H -1.27 -0.21 1.22
H -1.09 0.80 -3.04
H -1.16 -1.04 -3.10
H 1.19 1.58 0.73
H 1.53 -1.36 1.81
H -0.75 0.44 2.84

Changing bonds at start, saddle and product (Å; atoms numbered as listed): C1-H6 1.09, 1.61, 4.08; S2-C3 1.79, 1.95, 3.43; C5-H6 3.28, 1.21, 1.09


ClCC1=CC1Br → Br.ClC=C1C=C1 (loss of hydrogen bromide)

Reactant (Å):
C -0.16 0.07 1.39
C 0.04 -0.10 0.12
C -1.35 0.16 0.53
C 0.91 -0.26 -1.05
Cl 2.63 -0.32 -0.58
Br -2.14 1.91 0.14
H 0.23 0.18 2.39
H -2.14 -0.57 0.50
H 0.78 0.58 -1.73
H 0.68 -1.18 -1.58

Transition state (Å), 35 kcal/mol above it:
C -0.10 -0.20 1.60
C 0.08 -0.45 0.26
C -1.18 -0.43 0.85
C 0.76 -0.23 -0.93
Cl 2.49 -0.00 -0.83
Br -1.21 2.13 -1.17
H 0.32 0.09 2.55
H -2.24 -0.51 0.73
H 0.11 0.88 -1.11
H 0.46 -0.80 -1.80

Product (Å), at +24 kcal/mol:
C -0.08 -0.22 1.61
C 0.13 -0.47 0.21
C -1.13 -0.56 0.89
C 0.88 -0.51 -0.88
Cl 2.59 -0.18 -0.80
Br -1.27 2.49 -1.30
H 0.34 0.06 2.55
H -2.18 -0.76 0.84
H -0.30 1.45 -1.14
H 0.52 -0.81 -1.84

Changing bonds at start, saddle and product (Å; atoms numbered as listed): C3-Br6 1.96, 3.26, 3.76; C4-H9 1.09, 1.30, 2.31; Br6-H9 3.71, 1.82, 1.43

-----

Calculated reaction path (gas phase, no zero-point energy; ±3 kJ/mol)

[BH3-]N=[N+]=COc1ccccc1 → BN/N=C\Oc1ccccc1 ([1,2] hydrogen shift)

20
reactant, positions in Å
C 0.4 -0.4 2.4
N 0.9 0.6 1.8
N 1.4 1.5 1.2
O -0.3 -1.3 1.7
C -0.4 -1.2 0.3
C -1.7 -1.1 -0.2
C -1.8 -1.0 -1.6
C -0.6 -1.1 -2.4
C 0.6 -1.3 -1.8
C 0.7 -1.3 -0.4
H 0.5 -0.5 3.4
H -2.5 -1.0 0.4
H -2.7 -0.9 -2.1
H -0.7 -1.1 -3.5
H 1.5 -1.3 -2.4
H 1.7 -1.5 0.1
B 0.7 2.8 0.8
H -0.4 2.9 1.4
H 1.5 3.7 1.1
H 0.6 2.8 -0.4

20
transition state, 22 kJ/mol above the reactant
C 0.4 -0.3 2.5
N 0.9 0.8 2.0
N 1.1 1.3 0.9
O -0.3 -1.3 1.8
C -0.3 -1.2 0.4
C -1.6 -1.0 -0.2
C -1.6 -0.9 -1.5
C -0.5 -1.0 -2.3
C 0.7 -1.1 -1.7
C 0.8 -1.2 -0.3
H 0.5 -0.5 3.5
H -2.4 -0.9 0.5
H -2.6 -0.7 -2.0
H -0.6 -0.9 -3.4
H 1.6 -1.2 -2.3
H 1.8 -1.4 0.1
B 0.3 2.5 0.5
H -0.7 2.8 1.1
H 1.4 2.9 1.0
H 0.5 2.7 -0.7

20
product, -234 kJ/mol relative to the reactant
C 0.6 -0.1 2.4
N 1.3 0.9 2.2
N 0.9 1.7 1.1
O -0.4 -0.7 1.7
C -0.3 -0.8 0.4
C -1.5 -0.7 -0.4
C -1.5 -0.8 -1.7
C -0.3 -1.1 -2.4
C 0.9 -1.3 -1.7
C 0.9 -1.1 -0.3
H 0.8 -0.7 3.3
H -2.4 -0.4 0.2
H -2.4 -0.7 -2.3
H -0.3 -1.2 -3.5
H 1.8 -1.5 -2.1
H 1.8 -1.2 0.3
B -0.3 2.2 0.7
H -1.3 1.8 1.2
H 1.8 2.1 0.7
H -0.3 3.0 -0.2

Changing bonds at start, saddle and product (Å; atoms numbered as listed): B17-H19 1.21, 1.28, 2.09; N3-H19 2.21, 1.70, 1.01
JC: I have no idea where your wallet is. Your driver’s license photo is really awful.
MI: How would you know that unless – hey! What the –
JC: Something wrong?
MI: What happened to my shirt? I was wearing a shirt. It’s gone.
JC: I have no idea where your shirt is.
MI: Well if you say you have no idea I gues – hey, what the?
JC: Yes?
MI: My pants. I was wearing pants. Where’d they go?
JC: I have no idea where your pants went. Well I’m off to the racetrack.
MI: Wait. You just can’t leave me here without a shirt, pants or wallet!
JC: I have lots of friends at the Fed. They might be able to help you. Bye.
Unrelated to the page above, a data listing:
____________
Isomers, calculated energies in eV (gas phase, electronic energies; best shapes found; machine-learned potential, ±0.03 eV)

O=C(O)/C=C\C=C\CCl  0.00
O=C(O)CC1=CC1CCl  1.45
OC(O)=CC1=CC1CCl  2.18
O[C@H]1CC2=C(CCl)[C@@H]2O1  2.87

O=C1C=C2CCP=C2O1  0.00
O=C=C1CCP2C(=O)C12  1.87
O=C1C=C2CCP1C2=O  2.52
C=C1C=C([O-])[P+](=C)C1=O  2.80
O=C1C2=C=C(O)P1CC2  3.62

CC[C@]1(N)CCC[C@H](Cl)OC1  0.00
CCCC(Cl)OCC(=N)CC  0.45
CCC(N)(CO)CC/C=C/Cl  0.76
C=CCC(Cl)OC[C-]([NH3+])CC  3.22

CC/C=C(/Br)CC  0.00
CCC(=CBr)CC  0.00
CCC1(CBr)CC1  0.21

* * *

Computed activation energies (electronic energies, gas phase; from a machine-learned potential, ±3 kJ/mol)

reaction, barrier (kJ/mol)
CC1=C=C(F)CNC1=O >> CC1=C2[C@H](F)[C@H]2NC1=O  191
CC1=C=C(F)CNC1=O >> CC1=C=C(F)CN=C1O  192
CC1=C=C(F)CNC1=O >> C=N.CC(=C=O)C#CF  273
CC1=C=C(F)CNC1=O >> CC#CC(F)CN=C=O  342

* * *

Easiest reactions found, calculated (electronic energies, gas phase; products apart; closed-shell steps only; machine-learned potential)

reaction, barrier, reaction energy (kJ/mol)
NC(=O)CSCc1ccc(N)cc1 -> N=C(O)CSCc1ccc(N)cc1 | 197 ± 4 | 50 ± 4
NC(=O)CSCc1ccc(N)cc1 -> N=C1C=CC(CSCC(N)=O)=CC1 | 357 ± 4 | 125 ± 4
NC(=O)CSCc1ccc(N)cc1 -> CSCc1ccc(N)cc1.N=C=O | 367 ± 4 | 76 ± 4
C/C(=C/O)N(C)OC=N -> C/N=C(\C)C=O.N=CO | 77 ± 3 | -129 ± 3
C/C(=C/O)N(C)OC=N -> C/N=C(\C)CO.N=C=O | 79 ± 3 | -185 ± 3
N#CC1=CC1S -> N#C/C=C/C=S | 138 ± 2 | -155 ± 2
N#CC1=CC1S -> C=C(C#N)C=S | 169 ± 2 | -147 ± 2
CSCB(O)O -> CSC.O=BO | 305 ± 2 | 118 ± 2
CSCB(O)O -> CSB(O)CO | 337 ± 2 | 116 ± 2
CSCB(O)O -> COB(O)CS | 369 ± 2 | 57 ± 2
CSCB(O)O -> CS.OB1CO1 | 382 ± 2 | 250 ± 2
CSCB(O)O -> OB1CSCO1.[H][H] | 414 ± 2 | 132 ± 2
CN(C)C1=CC1 -> C=C[C]N(C)C | 148 ± 2 | 1 ± 2
CN(C)C1=CC1 -> [CH2-][N+](C)=C1CC1 | 237 ± 2 | 67 ± 2
CN(C)C1=CC1 -> C#CCN(C)C | 316 ± 9 | -54 ± 2
CN(C)C1=CC1 -> CN(C)C1C=C1 | 343 ± 2 | 21 ± 2
CN(C)C1=CC1 -> C[NH+](C)C1=C[CH-]1 | 381 ± 2 | 245 ± 2
CO[C@@H](O)[C@@H](C)N -> CC(N)C=O.CO | 189 ± 2 | 63 ± 2
CO[C@@H](O)[C@@H](C)N -> CO[C-](O)C(C)[NH3+] | 303 ± 2 | 293 ± 2
CO[C@@H](O)[C@@H](C)N -> C=CC(O)OC.N | 307 ± 2 | 80 ± 2
____________
And so ended my interview with former senator and governor Jon Corzine. I’m still waiting to hear from someone at the Fed.
And now everyone knows how New Jersey feels.
In related news, the Garbage State’s mojo remains missing and presumed dead.
Shamus: But..but Jonnie’s a liberal/socialist/Democrat. You know, one of the goooooooood people.
I think he might be responsible for all my mismatched socks.
Trestin: I wouldn’t put it past the bastard.